**Given**
Isomers, calculated energies in eV (gas phase, no zero-point energy; best shapes found)

isomer,energy
C[C@@H]1CCCC[C@]1(C)N,0.00
C[C@@H]1[C@H](C)CCC[C@@H]1N,0.10 ± 0.03
CCCCCCC(C)=N,0.65 ± 0.03
C=C(N)CCCCCC,0.82 ± 0.03
C=CCCC(C)[C-](C)[NH3+],3.90 ± 0.03

---

isomer,energy
CCSNC=C=C(Cl)Cl,0.00
CCSNC(Cl)C#CCl,0.22 ± 0.03
CCSC(Cl)NC#CCl,0.24 ± 0.03

---

isomer,energy
COC/C=C(C)\C=N\C(=O)S,0.00
COC/C=C(C)\C=N\C(O)=S,0.10 ± 0.03
COC/C=C(C)\C=[NH+]\C(=O)[S-],0.26 ± 0.03
COC/C=C(/C)C/N=C1/OS1,2.00 ± 0.03

---

isomer,energy
CS[SiH](O)OC(P)=S,0.00
CS[Si@@H]1O[C@H](PO)S1,0.55 ± 0.02
CS[SiH2]OC1SP1O,0.56 ± 0.02
CS[SiH2]OC(=S)PO,1.19 ± 0.02
CS[SiH2]O/C(S)=P\O,1.52 ± 0.02

---

isomer,energy
CC1=[O+]CCO1,0.00
C=COC(C)=[OH+],0.70 ± 0.01
C/C=[O+]\C(C)=O,0.80 ± 0.01

---

isomer,energy
CC(=N)C(=O)CN,0.00
CC1=NC1(O)CN,1.13 ± 0.02
N=C1CC1(O)CN,1.57 ± 0.02
C[C@@]12NC[C@]1(O)N2,1.60 ± 0.02
C[C]/N=C(\O)CN,2.00 ± 0.02

---

isomer,energy
NCNN/C=C1/SC1Cl,0.00
S[C@@H](Cl)[C@@H]1[C]NNCN1,0.42 ± 0.03
NCNN[C]/C(Cl)=C\S,0.46 ± 0.03
NCNNC#CC(S)Cl,0.67 ± 0.03

---

isomer,energy
C=C(CO)/C(S)=N/C,0.00
C=NC(S)C(=C)CO,0.49 ± 0.03
CN1OC[C@@]2(C)S[C@@H]12,1.32 ± 0.03
C=C1CON(C)C1S,1.48 ± 0.03
C=C1CO[NH+](C)C1[S-],2.22 ± 0.03

---

isomer,energy
O=C1N=C(F)CCN1,0.00
O=C1NCC=C(F)N1,0.03 ± 0.02
N=C(F)CCN=C=O,0.32 ± 0.02
OC1=NCCC(F)=N1,0.41 ± 0.02
OC1=NC(F)=CCN1,0.47 ± 0.02
N=CCC(F)N=C=O,0.65 ± 0.02
NC/C=C(/F)N=C=O,0.96 ± 0.02

---

isomer,energy
C[C@@]1(P)CC[C@@H](S)C1,0.00
CC[C@@]1(C)C[C@@H](S)P1,0.35 ± 0.02
CCC(C)(P)/C=C/S,0.64 ± 0.02
CCC(C)(P)CC=S,0.68 ± 0.02


Easiest reactions found, calculated (electronic energies, gas phase; from a machine-learned potential, ±0.03 eV)

Reactant: CC(C(=O)CC=O)=S(C)(=O)[O-]
Product: C=C(C(=O)CC[O-])S(C)(=O)=O
Barrier: 2.05 eV
Reaction energy: 1.41 eV

Reactant: CC(C(=O)CC=O)=S(C)(=O)[O-]
Product: C=S([O-])(O)=C(C)C(=O)CC=O
Barrier: 2.64 eV
Reaction energy: 2.13 eV

Reactant: CC(C(=O)CC=O)=S(C)(=O)[O-]
Product: CC1(S(C)(=O)=O)O[CH-]CC1=O
Barrier: 2.93 eV
Reaction energy: 2.32 eV

Reactant: CC(C(=O)CC=O)=S(C)(=O)[O-]
Product: CC(C(=O)/C=C/O)=S(C)(=O)[O-]
Barrier: 3.09 eV
Reaction energy: 0.47 eV


Computed reactant, transition state and product (electronic energies, gas phase; ±4 kJ/mol)

N#Cc1ccc(CCO[N+](=O)[O-])cc1 → N#Cc1ccc(CC=O)cc1.O=NO

Start (Å)
C 1.4 -0.7 -1.4
C 2.5 -0.1 -0.6
O 2.5 -0.6 0.7
N 1.9 0.1 1.7
O 1.8 -0.5 2.7
O 1.5 1.2 1.4
C 0.0 -0.3 -0.8
C -0.7 0.8 -1.2
C -1.9 1.1 -0.6
C -2.4 0.3 0.4
C -3.6 0.6 1.0
N -4.7 0.9 1.6
C -1.7 -0.9 0.7
C -0.5 -1.2 0.1
H 1.5 -1.7 -1.5
H 1.4 -0.2 -2.5
H 2.4 1.0 -0.6
H 3.5 -0.4 -1.1
H -0.3 1.5 -1.9
H -2.4 2.0 -0.8
H -2.2 -1.6 1.5
H -0.0 -2.1 0.4

Saddle point (Å), 189 kJ/mol above the start
C 1.3 -0.6 -1.5
C 2.5 -0.4 -0.6
O 2.5 -1.0 0.6
N 2.2 0.6 1.8
O 2.0 0.7 2.9
O 2.2 1.5 0.9
C -0.0 -0.4 -0.8
C -0.7 0.8 -1.1
C -2.0 1.0 -0.5
C -2.5 0.1 0.4
C -3.8 0.4 1.0
N -4.8 0.5 1.5
C -1.8 -1.0 0.7
C -0.5 -1.3 0.1
H 1.3 -1.7 -1.8
H 1.4 0.0 -2.4
H 2.4 0.8 -0.1
H 3.5 -0.3 -1.0
H -0.3 1.5 -1.8
H -2.5 1.9 -0.8
H -2.2 -1.7 1.4
H 0.0 -2.2 0.3

Product (Å), -109 kJ/mol from the start
C 1.4 -0.9 -1.9
C 2.7 -0.6 -1.2
O 2.8 -0.1 -0.1
N 0.7 0.4 2.7
O 0.0 1.0 3.5
O 1.1 1.3 1.7
C 0.2 -0.5 -1.1
C -0.4 0.8 -1.2
C -1.5 1.2 -0.5
C -2.0 0.3 0.5
C -3.2 0.7 1.2
N -4.1 1.0 1.8
C -1.5 -1.0 0.6
C -0.4 -1.4 -0.1
H 1.4 -1.9 -2.1
H 1.4 -0.3 -2.8
H 1.7 0.8 1.1
H 3.6 -0.9 -1.7
H -0.0 1.5 -2.0
H -2.0 2.1 -0.6
H -1.9 -1.7 1.4
H 0.1 -2.3 0.0

**Exercise**
Copy the lines further up exactly.

**Solution**
Isomers, calculated energies in eV (gas phase, no zero-point energy; best shapes found)

isomer,energy
C[C@@H]1CCCC[C@]1(C)N,0.00
C[C@@H]1[C@H](C)CCC[C@@H]1N,0.10 ± 0.03
CCCCCCC(C)=N,0.65 ± 0.03
C=C(N)CCCCCC,0.82 ± 0.03
C=CCCC(C)[C-](C)[NH3+],3.90 ± 0.03

---

isomer,energy
CCSNC=C=C(Cl)Cl,0.00
CCSNC(Cl)C#CCl,0.22 ± 0.03
CCSC(Cl)NC#CCl,0.24 ± 0.03

---

isomer,energy
COC/C=C(C)\C=N\C(=O)S,0.00
COC/C=C(C)\C=N\C(O)=S,0.10 ± 0.03
COC/C=C(C)\C=[NH+]\C(=O)[S-],0.26 ± 0.03
COC/C=C(/C)C/N=C1/OS1,2.00 ± 0.03

---

isomer,energy
CS[SiH](O)OC(P)=S,0.00
CS[Si@@H]1O[C@H](PO)S1,0.55 ± 0.02
CS[SiH2]OC1SP1O,0.56 ± 0.02
CS[SiH2]OC(=S)PO,1.19 ± 0.02
CS[SiH2]O/C(S)=P\O,1.52 ± 0.02

---

isomer,energy
CC1=[O+]CCO1,0.00
C=COC(C)=[OH+],0.70 ± 0.01
C/C=[O+]\C(C)=O,0.80 ± 0.01

---

isomer,energy
CC(=N)C(=O)CN,0.00
CC1=NC1(O)CN,1.13 ± 0.02
N=C1CC1(O)CN,1.57 ± 0.02
C[C@@]12NC[C@]1(O)N2,1.60 ± 0.02
C[C]/N=C(\O)CN,2.00 ± 0.02

---

isomer,energy
NCNN/C=C1/SC1Cl,0.00
S[C@@H](Cl)[C@@H]1[C]NNCN1,0.42 ± 0.03
NCNN[C]/C(Cl)=C\S,0.46 ± 0.03
NCNNC#CC(S)Cl,0.67 ± 0.03

---

isomer,energy
C=C(CO)/C(S)=N/C,0.00
C=NC(S)C(=C)CO,0.49 ± 0.03
CN1OC[C@@]2(C)S[C@@H]12,1.32 ± 0.03
C=C1CON(C)C1S,1.48 ± 0.03
C=C1CO[NH+](C)C1[S-],2.22 ± 0.03

---

isomer,energy
O=C1N=C(F)CCN1,0.00
O=C1NCC=C(F)N1,0.03 ± 0.02
N=C(F)CCN=C=O,0.32 ± 0.02
OC1=NCCC(F)=N1,0.41 ± 0.02
OC1=NC(F)=CCN1,0.47 ± 0.02
N=CCC(F)N=C=O,0.65 ± 0.02
NC/C=C(/F)N=C=O,0.96 ± 0.02

---

isomer,energy
C[C@@]1(P)CC[C@@H](S)C1,0.00
CC[C@@]1(C)C[C@@H](S)P1,0.35 ± 0.02
CCC(C)(P)/C=C/S,0.64 ± 0.02
CCC(C)(P)CC=S,0.68 ± 0.02


Easiest reactions found, calculated (electronic energies, gas phase; from a machine-learned potential, ±0.03 eV)

Reactant: CC(C(=O)CC=O)=S(C)(=O)[O-]
Product: C=C(C(=O)CC[O-])S(C)(=O)=O
Barrier: 2.05 eV
Reaction energy: 1.41 eV

Reactant: CC(C(=O)CC=O)=S(C)(=O)[O-]
Product: C=S([O-])(O)=C(C)C(=O)CC=O
Barrier: 2.64 eV
Reaction energy: 2.13 eV

Reactant: CC(C(=O)CC=O)=S(C)(=O)[O-]
Product: CC1(S(C)(=O)=O)O[CH-]CC1=O
Barrier: 2.93 eV
Reaction energy: 2.32 eV

Reactant: CC(C(=O)CC=O)=S(C)(=O)[O-]
Product: CC(C(=O)/C=C/O)=S(C)(=O)[O-]
Barrier: 3.09 eV
Reaction energy: 0.47 eV


Computed reactant, transition state and product (electronic energies, gas phase; ±4 kJ/mol)

N#Cc1ccc(CCO[N+](=O)[O-])cc1 → N#Cc1ccc(CC=O)cc1.O=NO

Start (Å)
C 1.4 -0.7 -1.4
C 2.5 -0.1 -0.6
O 2.5 -0.6 0.7
N 1.9 0.1 1.7
O 1.8 -0.5 2.7
O 1.5 1.2 1.4
C 0.0 -0.3 -0.8
C -0.7 0.8 -1.2
C -1.9 1.1 -0.6
C -2.4 0.3 0.4
C -3.6 0.6 1.0
N -4.7 0.9 1.6
C -1.7 -0.9 0.7
C -0.5 -1.2 0.1
H 1.5 -1.7 -1.5
H 1.4 -0.2 -2.5
H 2.4 1.0 -0.6
H 3.5 -0.4 -1.1
H -0.3 1.5 -1.9
H -2.4 2.0 -0.8
H -2.2 -1.6 1.5
H -0.0 -2.1 0.4

Saddle point (Å), 189 kJ/mol above the start
C 1.3 -0.6 -1.5
C 2.5 -0.4 -0.6
O 2.5 -1.0 0.6
N 2.2 0.6 1.8
O 2.0 0.7 2.9
O 2.2 1.5 0.9
C -0.0 -0.4 -0.8
C -0.7 0.8 -1.1
C -2.0 1.0 -0.5
C -2.5 0.1 0.4
C -3.8 0.4 1.0
N -4.8 0.5 1.5
C -1.8 -1.0 0.7
C -0.5 -1.3 0.1
H 1.3 -1.7 -1.8
H 1.4 0.0 -2.4
H 2.4 0.8 -0.1
H 3.5 -0.3 -1.0
H -0.3 1.5 -1.8
H -2.5 1.9 -0.8
H -2.2 -1.7 1.4
H 0.0 -2.2 0.3

Product (Å), -109 kJ/mol from the start
C 1.4 -0.9 -1.9
C 2.7 -0.6 -1.2
O 2.8 -0.1 -0.1
N 0.7 0.4 2.7
O 0.0 1.0 3.5
O 1.1 1.3 1.7
C 0.2 -0.5 -1.1
C -0.4 0.8 -1.2
C -1.5 1.2 -0.5
C -2.0 0.3 0.5
C -3.2 0.7 1.2
N -4.1 1.0 1.8
C -1.5 -1.0 0.6
C -0.4 -1.4 -0.1
H 1.4 -1.9 -2.1
H 1.4 -0.3 -2.8
H 1.7 0.8 1.1
H 3.6 -0.9 -1.7
H -0.0 1.5 -2.0
H -2.0 2.1 -0.6
H -1.9 -1.7 1.4
H 0.1 -2.3 0.0

Thursday 23 February 2017


One of the biggest factors of success in any field is MOTIVATION. As everyone knows, “motivation is not something that is hard to attain; rather, it is very hard to sustain”. It is this point, SUSTAINED MOTIVATION, which is the base of high-level achievement in any field. However, this foundation is merely the springboard of potentiality; alternatively, the barrier to success if not attained or nurtured.

Without sustained motivation, irrespective of natural ability, one can never reach an elite level in any endeavour; likewise, for those lacking significant natural ability—with sustained motivation—it literally becomes possible to reach the highest of levels. In sum, talent is extremely overrated.

Interestingly and very importantly, sustained motivation is underpinned by one imperative psychological skill… RESILIENCE. If you are—or train yourself to be—a truly resilient human being, you will be in a superior state to achieve your goals. To read more on this topic, click here:; furthermore and better, read this interview with Hanshi Renzie Hanham:  

This was the result of after my final semester at university. Less than top marks was not good enough. I am not bragging nor claiming I`m smart. What I am saying is that with sustained motivation you can literally do anything.

People often ask me, how is that you have practised karate since your early childhood? My karate journey began in my pre-teens, then continued through my teens, 20s, 30s and now, I still practise daily in my 40s. I guess this is also an example of sustained motivation.

These are key points that I constantly emphasise to my students as they never lose their power; moreover, they empower individuals to achieve their goals. All the very best in your endeavours:whatever they may be. Osu, André Bertel.

© André Bertel. Oita City, Japan (2017).

Monday 20 February 2017

Heel, toes or middle of the foot?

Migi sokuto tobi yoko-geri kekomi.
One of the ‘technical must do’s’ of standard Shotokan style is to keep the entire foot flat on the floor in kihon and kata training (and, indeed yakusoku-kumite). In particular, keeping sokuto/the sword edge of the foot grounded—as opposed to `rolling them upwards`; and kakato-chushin (heel centre-line) are emphatically stressed.

The issue of sokuto is widespread; however, kakato-chushin is a characteristic of budo/traditional Shotokan. Actually, kakato-chushin is one of the bedrock ‘fundamental technicalities’ of Shotokan as a karate style; that being said, the majority of people “…who practise the Shotokan-ryu kata 'primarily for sports-type competition', for the most part, omit kakato chushin from their kihon”. This is because their focus is merely upon superficial aesthetics: as opposed to executing effective kata with potent effectiveness in the real world. This practise has long been deeply ingrained internationally. However, “ in Japan this didn't begin coming commonplace until late 1999”.

Kihon gyaku-zuki: Kakato-chushin with the vertical axis running down from the lead shoulder through the lead leg.

Anyway, as a result (due to what happened at that time), many stopped focusing on kakato-chushin; and consequently, increasing numbers of Japanese Shotokan-style karateka (like their Western counterparts) “…now no longer understand what part of the foot is the focal point for techniques in relation to transitions and movements”. Interestingly, they keep the foot beautifully flat, yet merely do so for appearance sake.

Overall, this skill vitally relates to the use of the hips, COG (center of gravity), and where the axis is located: centre, right or left-side. It is at this point where one folds the body in harmony with the driving leg. Needless to say, all of this comes back to the soles of the feet; hence, kakato-chushin and its variations (when the point of focus moves to tsumasaki and the centre of the foot) must be 'physically understood' and trained daily.

In sum, without precise and ongoing practise of this ‘most based skill’ (please excuse the pun) the effectiveness of ones techniques will be innately compromised.
Hidari jodan mawashi-geri.

© André Bertel. Oita City, Japan (2017).

Sunday 12 February 2017

抜塞大 & 慈恩

Movement one of Bassai Dai: Sasho soede migi chudan uchi-uke (migi ashi mae kosa-dachi).
Today, BASSAI DAI and JION. The point of the training was to strip back another layer of these kata; in particular, via kihon, to improve application of techniques in Jiyu-kumite/Self-Defence. In sum, each of the sentei-gata are technically challenging (to the maximum). This is because they inherently demand "simplification and effectiveness of kihon". To answer my last post, physically speaking: this is BUDO KARATE.
The completion of movement 25 in Bassai Dai: Migi sokumen jodan uchi-uke doji ni hidari sokumen gedan-uke (Heisoku-dachi)
The opening kamae of Jion kata: Sasho uken shita ago mae (Heisoku-dachi)... A historically important posture.

Movement one of Jion: Migi chudan uchi-uke doji ni hidari gedan-uke (Migi zenkutsu-dachi).

© André Bertel. Oita City, Japan (2017).

Saturday 11 February 2017




Movment six of Bassai-Dai: Migi gedan sukui-uke kara migi chudan soto-uke (Migi zenkutsu-dachi).
Movement  19 of Bassai Dai: Ryoshi-tsukamiyose doji ni migi sokuto gedan-kekomi (Hidari ashi dachi).
Movement 35 of Bassai Dai: Uken jodan saken gedan yama-zuki (Hidari ashi zenkutsu).

© André Bertel. Oita City, Japan (2017).

Wednesday 1 February 2017

抜塞大: Bassai Dai

Bassai Dai (抜塞大) Kata is characterized by its advancing strength which essentially practices to suppress the opponents attack. This characteristic appears in the very first movement right through to the 42nd and final action. The name Bassai (‘Penetrate the fortress’ or ‘Storm the castle’) derives from this overarching theme. In this article I'd like to focus on some critical points of this kata and conclude with an overview.
Andre Bertel - Hidari seiken jodan kizami-zuki - February 6th, 2017.
Change from tateshuto to seiryuto: Recently, the current JKA (Japan Karate Association) Chief Instructor—Ueki Masaaki Sensei—stressed that movement nine of Bassai-Dai (previously Hidari tate shuto chudan uke in Hachiji dachi), unlike Kanku Dai, should now be applied as seiryuto instead of tateshuto; thereby, being consistent with the overarching theme of the kata.

Greater martial arts thematic consistency: Such a small variation may seem insignificant, nevertheless, I appreciate this change. Indeed, as kata are inherently martial arts templates—primarily existing to enhance ones unarmed self protection skills—any greater thematic consistency within them, in my opinion, is a very good thing.

Koshi no kaiten and chakugan: Probably the first thing that comes to mind when people think of Bassai Dai is koshi no kaiten (the rotation of the hips). Shomen, hanmi and gyaku-hanmi in Bassai Dai must be extreme. In doing this, one must keep the eyes, head and neck fixed to achieve proper chakugan. This is an essential skill but, for some including myself, very challenging.

Winding up: Another very important lesson from Bassai Dai, which I personally stress in my dojo, is the high emphasis on loading/chambering (or winding up) of techniques. This point is probably most obvious when executing the changing blocks. It is via theses switching actions, one learns to maximize tai no shinshuku (compression and expansion) from the core/centre; hence, avoiding “…rushing to the completion of techniques”, which merely results in ‘aesthetic strength’. I should add here that most people only focus on the chudan-uke switching actions, however, this lesson is found throughout the kata. For example, movements 38 and 39 (switching from migi to hidari gedan sukui whilst transferring from hidari to migi hiza kutsu) and movements 40-42 (the conclusive and unique shuto-uke sequence).

Moderation of tachikata: Moderation of tachikata (stances) is another aspect of Bassai Dai that one must face head on. In particular, stance width and length are primarily determined by: (a) hip and ankle flexibility (and joint health, and muscle strength); (b) the ability to maintain level hips and what I refer to as good 'three tier posture'; and (c) the optimization of the techniques being employed in regards to generating power from the entire body and, indeed, movements/transitions of COG (centre of gravity). Furthermore, just like techniques, not only incorrect positioning must be avoided but also superfluous positioning/actions must be eradicated.

Kakato chushin: Indeed on the subject of tachikata—for many karateka in Japan—Bassai Dai is seen as the kata where kakato chushin is taken to the next level. Turning with various ukewaza vividly elucidates this point. The heel-toe relationship in the various transitions found through Bassai Dai are extremely important and need to constantly be honed to develop, and maintain, optimum impact power. Needless to say, this brings to mind the importance of te-ashi onaji, which due to my time constraints, I will not specifically address today. However, if your interest is stimulated, please use the search function at the top left corner; moreover, you can reference my YOUTUBE CHANNEL:

Conclusive remarks: The late Chief Instructor of the JKA, Nakayama Masatoshi Sensei, stated that “Bassai Dai is a bright jewel among the Shotokan kata”. I believe this is case largely due to the aforementioned points I’ve mentioned today: especially in regards to its applicative theme. Lastly, I will wrap with a complete outline of Bassai Dai Kata. All the best from chilly Oita City, Japan. — André


·         Rei (Musubi dachi)

·         Yoi (Sasho uken kafukabu mae, Heisoku dachi)

1.      Sasho soede migi chudan uchi uke (Migi ashi mae kosa dachi)

2.      Hidari chudan uchi uke (Hidari zenkutsu dachi)

3.      Migi chudan uchi uke (Hidari zenkutsu dachi)

4.      Hidari chudan soto uke (Migi zenkutsu dachi)

5.      Migi chudan uchi uke (Migi zenkutsu dachi)

6.      Migi gedan sukui uke kara migi chudan soto uke (Migi zenkutsu dachi)

7.      Hidari chudan uchi uke (Migi zenkutsu dachi)

8.      Ryoken migi koshi kamae (Hachiji dachi)

9.      Hidari tate seiryuto chudan uke (Hachiji dachi)

10.  Uken chudan choku zuki (Hachiji dachi)

11.  Migi chudan uchi uke (Hidari hiza kutsu)

12.  Saken chudan choku zuki (Hachiji dachi)

13.  Hidari chudan uchi uke (Migi hiza kutsu)

14.  Migi shuto uke (Hidari kokutsu dachi)

15.  Hidari shuto uke (Migi kokutsu dachi)

16.  Migi shuto uke (Hidari kokutsu dachi)

17.  Hidari shuto uke (Migi kokutsu dachi)

18.  Ryo sho chudan tsukami uke (Hidari ashi zenkutsu)

19.  Ryo sho tsukami yose/Migi sokuto gedan kekomi (Hidari ashi dachi): KIAI

20.  Hidari shuto uke (Migi kokutsu dachi)

21.  Migi shuto uke (Hidari kokutsu dachi)

22.  Morote jodan age uke (Heisoku dachi)

23.  Ryo kentsui chudan hasami uchi (Migi ashi mae fudo dachi)

24.    Uken chudan zuki (Yori ashi—Migi zenkutsu dachi)

25.  Sasho jodan nagashi uke/Migi shuto gedan uchikomi kara Migi sokumen jodan uchi uke/Hidari sokumen gedan barai (Heisoku dachi)

26.    Migi sokumen gedan barai (Kiba dachi)

27.  Hidari tekubi hidari sokumen kake uke (Kiba dachi)

28.  Sasho ni migi chudan mikazuki geri kara sasho ni migi mae enpi (Hidari ashi dachi kara Kiba dachi)

29.  Migi gedan uke/Hidari zenwan mune mae kamae (Kiba dachi)

30.  Hidari gedan uke/Migi zenwan mune mae kamae (Kiba dachi)

31.  Migi gedan uke/Hidari zenwan mune mae kamae (Kiba dachi)

32.  Ryo ken hidari koshi kamae (Migi ashi zenkutsu)

33.  Saken jodan uken gedan yama zuki (Migi ashi zenkutsu)

34.  Ryo ken migi koshi kamae (Heisoku dachi)

35.  Uken jodan  saken gedan yama zuki  (Hidari ashi zenkutsu)

36.  Ryo ken hidari koshi kamae (Migi ashi zenkutsu)

37.  Saken jodan uken gedan yama zuki (Migi ashi zenkutsu)

38.  Migi gedan sukui uke (Hidari hiza kutsu)

39.  Hidari gedan sukui uke (Migi hiza kutsu)

40.  Migi chudan shuto uke (Hidari kokutsu dachi)

41.  Migi te migi ashi uho e

42.  Hidari chudan shuto uke (Migi kokutsu dachi): KIAI

·         Naore (Sasho uken kafukabu mae, Heisoku dachi)

·         Rei (Musubi dachi)

© André Bertel. Oita City, Japan (2017).